Input:
Isomers by computed energy, kJ/mol (gas phase, electronic energies; best shapes found; machine-learned potential)

C[C@@H](Cl)[Si@@](C)(N)O < C[C@@H](Cl)[Si@@H](C)ON < CC(Cl)[Si-](C)O[NH3+]
0, 316 ± 2, 564 ± 2

---

CN/N=C(/F)C=C=C=C=S < C#CC#CS/C(F)=N\NC < C#CC1=[C-]SC(F)=N[NH+]1C < C#C/C=[C-]/[S+]=C(F)\N=N\C
0, 75 ± 3, 139 ± 3, 242 ± 9

---

CC1(C)ON=C(O)C1=S < CC1(C)ONC(=O)C1=S < C=C(C)C(=S)C(=O)NO < CC1(C)ON2C(=O)C21S
0, 15 ± 3, 40 ± 3, 221 ± 3

---

CBC(C)(C=O)B(O)O < BC(C)(B(O)O)C(C)=O < BCC(C)(C=O)B(O)O < C[BH2-]C(C)(C#[O+])B(O)O
0, 38 ± 3, 52 ± 3, 63 ± 3

---

C#COC1=C(C)C(N)CC1=O < C#COC1=C(O)CC(N)C1=C < C#CO[C@@H]1C(=O)C[C@H]2N[C@@]12C < C#COC1=C(C)C(N)C=C1O < C#CO/C(C(C)=O)=C(\C)C=N < C#CO/C(C(=C)O)=C(\C)C=N < C#CO[C@@]12C(=O)C[C@]1(N)[C@H]2C
0, 48 ± 3, 59 ± 3, 64 ± 3, 69 ± 3, 105 ± 3, 133 ± 3

---

CCC1=C(C)CCS1 < C/C=C(/C)C(=S)CC < C=CC(C)C(=S)CC < CCC(=S)C1(C)CC1 < CC=C=C(C)CCS
0, 70 ± 2, 82 ± 2, 94 ± 2, 134 ± 2


Calculated reactions, lowest barriers found (gas phase, no zero-point energy; reactants and products apart; closed-shell steps only; machine-learned potential)

reaction, reaction energy, barrier (kcal/mol)
C/C(=C/F)CS.C=CC1=CCN1>>C[C@@]1(CS)CC=C2NC[C@@H]2[C@@H]1F  -44.6 ± 0.8  25.3 ± 0.8
C/C(=C/F)CS.C=CC1=CCN1>>C[C@@]1(CS)[C@H](F)CC=C2NC[C@H]21  -46.5 ± 0.8  26.0 ± 0.8
C/C(=C/F)CS.C=CC1=CCN1>>C[C@@]1(CS)[C@@H]2CNC2=CC[C@@H]1F  -45.4 ± 0.8  26.7 ± 0.8
CCC[C@@H]1NC[C@@H]1O>>CC/C=C/C(O)CN  -10.9 ± 0.6  67.8 ± 0.6
CCC[C@@H]1NC[C@@H]1O>>CCCC(C=O)NC  -11.3 ± 0.6  79.1 ± 0.6
CCC[C@@H]1NC[C@@H]1O>>CCCCNCC=O  -11.3 ± 0.6  79.2 ± 0.6
CO/C(Cl)=C/CS>>C=CC(S)(Cl)OC  0.7 ± 0.5  47.8 ± 0.6
CO/C(Cl)=C/CS>>C/[O+]=C(\Cl)CC[S-]  43.1 ± 2.1  53.4 ± 2.1
CO/C(Cl)=C/CS>>CO[C@@H](Cl)[C@@H]1CS1  -5.7 ± 0.5  62.2 ± 2.1
CO/C(Cl)=C/CS>>CC(CS)C(=O)Cl  -31.5 ± 0.5  71.0 ± 2.1
CO/C(Cl)=C/CS>>CO/C=C1/CS1.Cl  23.4 ± 0.5  73.5 ± 0.5
CO/C(Cl)=C/CS>>CO/C=C(\Cl)CS  1.1 ± 0.5  86.3 ± 0.5


Loss of methane: 8 computed examples (electronic energies, gas phase; closed-shell steps only; machine-learned potential)

barrier in eV
C/C(=N\N(C)C)C(C)F>>C.C=C(/N=N/C)C(C)F  3.17 ± 0.03
CSN(C)NC(C)C>>C.C/C=N\N(C)SC  4.34 ± 0.02
C[C@@](F)(Br)[C@@](C)(F)S>>C.CC(F)(Br)C(F)=S  4.07 ± 0.09
C=NSC(C)(O)C#CC>>C.C=NSC(=O)C#CC  4.01 ± 0.03
CCN(C=O)CC(C)=N>>C.CCN(C=O)CC#N  4.40 ± 0.03
CC1(C)CCC=C1N>>C.CC1=C(N)C=CC1  3.37 ± 0.02
C[C@H]1C=C(CS)N[C@H]1CO>>C.OCC1C=CC(CS)=N1  3.34 ± 0.03
C[C@]1(O)C(S)=CC[C@@H]1Br>>C.OC1=C(S)C=CC1Br  3.31 ± 0.03

To do:
Starting at the line with "C#CO/C(C(C)=O)=C(\C)C=N", write out the rest of the lines before this.

Result:
C#COC1=C(C)C(N)CC1=O < C#COC1=C(O)CC(N)C1=C < C#CO[C@@H]1C(=O)C[C@H]2N[C@@]12C < C#COC1=C(C)C(N)C=C1O < C#CO/C(C(C)=O)=C(\C)C=N < C#CO/C(C(=C)O)=C(\C)C=N < C#CO[C@@]12C(=O)C[C@]1(N)[C@H]2C
0, 48 ± 3, 59 ± 3, 64 ± 3, 69 ± 3, 105 ± 3, 133 ± 3

---

CCC1=C(C)CCS1 < C/C=C(/C)C(=S)CC < C=CC(C)C(=S)CC < CCC(=S)C1(C)CC1 < CC=C=C(C)CCS
0, 70 ± 2, 82 ± 2, 94 ± 2, 134 ± 2


Calculated reactions, lowest barriers found (gas phase, no zero-point energy; reactants and products apart; closed-shell steps only; machine-learned potential)

reaction, reaction energy, barrier (kcal/mol)
C/C(=C/F)CS.C=CC1=CCN1>>C[C@@]1(CS)CC=C2NC[C@@H]2[C@@H]1F  -44.6 ± 0.8  25.3 ± 0.8
C/C(=C/F)CS.C=CC1=CCN1>>C[C@@]1(CS)[C@H](F)CC=C2NC[C@H]21  -46.5 ± 0.8  26.0 ± 0.8
C/C(=C/F)CS.C=CC1=CCN1>>C[C@@]1(CS)[C@@H]2CNC2=CC[C@@H]1F  -45.4 ± 0.8  26.7 ± 0.8
CCC[C@@H]1NC[C@@H]1O>>CC/C=C/C(O)CN  -10.9 ± 0.6  67.8 ± 0.6
CCC[C@@H]1NC[C@@H]1O>>CCCC(C=O)NC  -11.3 ± 0.6  79.1 ± 0.6
CCC[C@@H]1NC[C@@H]1O>>CCCCNCC=O  -11.3 ± 0.6  79.2 ± 0.6
CO/C(Cl)=C/CS>>C=CC(S)(Cl)OC  0.7 ± 0.5  47.8 ± 0.6
CO/C(Cl)=C/CS>>C/[O+]=C(\Cl)CC[S-]  43.1 ± 2.1  53.4 ± 2.1
CO/C(Cl)=C/CS>>CO[C@@H](Cl)[C@@H]1CS1  -5.7 ± 0.5  62.2 ± 2.1
CO/C(Cl)=C/CS>>CC(CS)C(=O)Cl  -31.5 ± 0.5  71.0 ± 2.1
CO/C(Cl)=C/CS>>CO/C=C1/CS1.Cl  23.4 ± 0.5  73.5 ± 0.5
CO/C(Cl)=C/CS>>CO/C=C(\Cl)CS  1.1 ± 0.5  86.3 ± 0.5


Loss of methane: 8 computed examples (electronic energies, gas phase; closed-shell steps only; machine-learned potential)

barrier in eV
C/C(=N\N(C)C)C(C)F>>C.C=C(/N=N/C)C(C)F  3.17 ± 0.03
CSN(C)NC(C)C>>C.C/C=N\N(C)SC  4.34 ± 0.02
C[C@@](F)(Br)[C@@](C)(F)S>>C.CC(F)(Br)C(F)=S  4.07 ± 0.09
C=NSC(C)(O)C#CC>>C.C=NSC(=O)C#CC  4.01 ± 0.03
CCN(C=O)CC(C)=N>>C.CCN(C=O)CC#N  4.40 ± 0.03
CC1(C)CCC=C1N>>C.CC1=C(N)C=CC1  3.37 ± 0.02
C[C@H]1C=C(CS)N[C@H]1CO>>C.OCC1C=CC(CS)=N1  3.34 ± 0.03
C[C@]1(O)C(S)=CC[C@@H]1Br>>C.OC1=C(S)C=CC1Br  3.31 ± 0.03

How to treat differentials and infinitesimals?

There is an old tradition, going back all the way to Leibniz himself and carried on a lot in physics departments, to think of differentials intuitively as "infinitesimal numbers". Through the course of history, big minds have criticized Leibniz for this (for instance the otherwise great Bertrand Russell in Chapter XXXI of "A History of Western Philosophy" (1945)) as being informal and unscientific.

But then something profound happened: William Lawvere, one of the most profound thinkers of the foundations of mathematics and of physics, taught the world about topos theory and in there about "synthetic differential geometry". Among other things, this is a fully rigorous mathematical context in which the old intuition of Leibniz and the intuition of plenty of naive physicists finds a full formal justification. In Synthetic differential geometry those differentials explicitly ("synthetically") exist as infinitesimal elements of the real line.

A basic exposition of how this works is on the nLab at

  • differentiation -- Exposition of differentiation via infinitesimals

Notice that this is not just a big machine to produce something you already know, as some will inevitably hasten to think. On the contrary, this leads the way to the more sophisticated places of modern physics. Namely the "derived" or "higher geometric" version of synthetic differential geometry includes modern D-geometry which is at the heart for instance of modern topics such as BV-BRST formalism (see e.g. Paugam's survey) for the quantization of gauge theories, or for instance geometric Langlands correspondence, hence S-duality in string theory.

(I'm addressing this from the point of view of standard analysis)

I don't think you will have a satisfactory understanding of this until you go to multivariable calculus, because in calculus 2 it's easy to think that $\frac{d}{dx}$ is all you need and that there's no need for $\frac{\partial}{\partial x}$ (This is false and it has to do with why in general derivatives do not always behave like fractions). So that's one reason why differentials are not like numbers. There are some ways that differentials are like numbers, however.

I think the most fundamental bit is that if you're told that $f dx=dy$, this means that $y$ can be approximated as $y(x)=y(x_0)+f\cdot(x-x_0)+O((x-x_0)^2)$ close to the point $x_0$ (this raises another issue*). Since this first order term is really all that matters after one applies the limiting procedures of calculus, this gives an argument for why such inappropriate treatment of differentials is allowable - higher order terms don't matter. This is a consequence of Taylor's theorem, and it is what allows your physics teacher to treat differentials as very small numbers, because $x-x_0$ is like your "dx" and it IS a real number. What allows you to do things you can't do with a single real number is that that formula for $y(x)$ holds for all $x$, not just some x. This lets you apply all the complicated tricks of analysis.

If I get particularly annoyed at improper treatment of differentials and I see someone working through an example where they write, "Now we take the differential of $x^2+x$ giving us $(2x+1)dx$", I may imagine $dx$ being a standard real number, and that there's a little $+O(dx^2)$ tacked off to the side.

Your math teacher might argue, "You don't know enough about those theorems to apply them properly, so that's why you can't think of differentials as similar to numbers", while your physics teacher might argue, "The intuition is the really important bit, and you'd have to learn complicated math to see it as $O(dx^2)$. Better to focus on the intuition."

I hope I cleared things up instead of making them seem more complicated.

*(The O notation is another can of worms and can also be used improperly. Using the linked notation I am saying "$y(x)-y(x_0)-f\cdot(x-x_0)=O((x-x_0)^2)$ as $x\to x_0$". Note that one could see this as working against my argument - It's meaningless to say "one value of $x$ satisfies this equation", so when written in this form (which your physics prof. might find more obtuse and your math prof. might find more meaningful) it's less of an equation and more of a logical statement.)

See also:

I think your math teacher is right. One way to see that differentials are not normal numbers is to look at their relation to so called 1-forms. I do not know if you already have had forms in calculus 2, but it is easy to look up on the internet.

Since you chose a tag "integrals" in your question, let me give you an example based on an integral. Let's say you have a function $f(x^2+y^2)$ and want to integrate it over some area $A$:

$$\int_A f(x^2+y^2) \, dx \, dy$$

The important thing to realize here is, that the $dx\,dy$ is actually just an abbreviation for $dx\wedge dy$. This $\wedge$ thingy is an operation (wedge product - much like multiplication, but with slightly different rules) that can combine forms (in this case it combines two $1$-forms to a $2$-form). One important rule for wedge products is anti-commutation:

$$dx\wedge dy=-dy\wedge dx$$

This makes sure that $dx\wedge dx=0$ (where a physicist could cheat by saying that he neglects everything of order $O(dx^2)$, but that is like mixing pears and apples, frankly misleading). Why would differentials in integrals behave like this and where is the physical meaning? Well, here you can think about the 'handedness' of a coordinate system. For instance the integration measure $dx\wedge dy\wedge dz$ is cartesian 'right-handed'. You can make it 'left-handed' by commuting the $dx$ with $dy$ to obtain $-dy\wedge dx\wedge dz$, but then the minus sign appears in front, which makes sure that your integration in a 'left-handed' coordinate system still gives you the same result as the initial 'right-handed' one.

In any case, to come back to the above integral example, let's say you like polar coordinates better to perform your integration. So you do the following substitution (assuming you already know how to take total differentials):

$$x = r \cos \phi~~~,~~~dx = dr \cos \phi - d\phi\, r \sin \phi$$ $$y = r \sin \phi~~~,~~~dy = dr \sin \phi + d\phi\, r \cos \phi$$

Multiplying out your $dx\wedge dy$ you find what you probably already know and expect:

$$dx\wedge dy = (dr \cos \phi - d\phi\, r \sin \phi)\wedge(dr \sin \phi + d\phi\, r \cos \phi)$$ $$ = \underbrace{dr\wedge dr}_{=0} \sin \phi\cos \phi + dr\wedge d\phi\, r \cos^2 \phi - d\phi\wedge dr\, r \sin^2 \phi - \underbrace{d\phi\wedge d\phi}_{=0}\, r^2 \cos \phi \sin \phi $$ $$=r(dr\wedge d\phi \cos^2 \phi - d\phi\wedge dr \sin^2 \phi)$$ $$=r(dr\wedge d\phi \cos^2 \phi + dr\wedge d\phi \sin^2 \phi)$$ $$=r\, dr\wedge d\phi ( \cos^2 \phi + \sin^2 \phi)$$ $$=r\, dr\wedge d\phi $$

With this the integral above expressed in polar coordinates will correctly read:

$$\int_A f(r^2)r\, dr \, d\phi$$

Where we suppressed the wedge product here. It is important to realize, that if we would not have treated the differentials as 1-forms here, the transformation of the integration measure $dx \, dy$ into the one involving $dr$ and $d\phi$ would not have worked out properly!

Hope this example was down to earth enough and provides some feeling for how differentials are not entirely very small numbers.

